# Input
=====
Reactions found by calculation (electronic energies, gas phase; products apart; from a machine-learned potential, ±0.6 kcal/mol)

NP[C@:1]12CC[C@@:2]1(Br)[C:3]2=O → NP[C:1]1=[C:2](Br)CC1.[O+]#[C-:3] (retro-[2+1] cycloaddition): broken C1-C3, C2-C3; Ea = 29.9 kcal/mol; ΔE -14.1 kcal/mol

* * *

[4+2] cycloaddition, calculated (gas phase, electronic energies; relative to separate molecules; closed-shell steps only; from a machine-learned potential, ±4 kJ/mol)

(barrier; kJ/mol)
C#CC(=O)NS.C=C(C=O)N=N>>N=NC1(C=O)C=C=C(NS)OC1  147
ClC#CC1=NOO1.S=C1CC2=C1OO2>>S=C1C[C@@]23OO[C@@]12C(Cl)=C=C1OON13  38
C=C1PC=C1Br.CNOC(O)=S>>CNO[C@@]1(O)SCC2=C(Br)[C@H]1P2  160
N=C(N)C(=O)F.NC#CC=O>>NC1=C=CONC1(N)C(=O)F  245

* * *

Computed reactions and their energies (gas phase, electronic energies; products apart; from a machine-learned potential, ±0.7 kcal/mol)

reaction, reaction energy (kcal/mol)
C=CP(C)CCC(C)(O)S>>C=CP(C)CCC(C)=S.O,12
C=CP(C)CCC(C)(O)S>>C=CP(C)CCC(C)=O.S,8
C=CP(C)CCC(C)(O)S>>C/C=P\C.C=CC(C)(O)S,28
C=CP(C)CCC(C)(O)S>>C=CP(C)CCC(=C)O.S,20
C=CP(C)CCC(C)(O)S>>C=CP(C)C/C=C(\C)S.O,14
C=CP(C)CCC(C)(O)S>>C=CP(C)CCC(=C)S.O,16
C=CP(C)CCC(C)(O)S>>C=CP(C)CC.CC(O)=S,8
C=CP(C)CCC(C)(O)S>>CP1CC[C@@H]([C@](C)(O)S)C1,-18
C=CP(C)CCC(C)(O)S>>C[C@@H]1[C@@H]([C@](C)(O)S)CP1C,-4
OC1=C(O)NC1>>C=C(O)C(=N)O,-35
OC1=C(O)NC1>>NCC(O)=C=O,-10
OC1=C(O)NC1>>[O-]C1C[NH+]=C1O,17
OC1=C(O)NC1>>O=CCN[C]O,-3
OC1=C(O)NC1>>O=C1CNC1=O.[H][H],-6
OC1=C(O)NC1>>O[C@@H]1N2C[C@]12O,12
CSC(C)/C(C)=C/Br>>C/C=C(\C)CBr.C=S,26
CSC(C)/C(C)=C/Br>>C/C=C(/C)C(Br)SC,1
CSC(C)/C(C)=C/Br>>C[C@@H]1SC[C@@]1(C)CBr,-4
CSC(C)/C(C)=C/Br>>CSCC/C(C)=C/Br,3
C#CNC(O)COC(=C)F>>C=C(F)OCC=O.C=C=N,3
C#CNC(O)COC(=C)F>>C[C@@]1(F)C=C=N[C@@H](O)CO1,-19
C#CNC(O)COC(=C)F>>C[C@@]1(F)C=C=N[C@H](O)CO1,-22
C#CNC(O)COC(=C)F>>C#CN.C=C(F)OCC=O,17
C#CNC(O)COC(=C)F>>C#CN1[C@@H](O)CO[C@@]1(C)F,-26
C#CNC(O)COC(=C)F>>C=C(F)O/C=C\O.C=C=N,6
C#CNC(O)COC(=C)F>>C#C/N=C/COC(=C)F.O,13
C#CNC(O)COC(=C)F>>C=C(F)O[C@@H]1C[C]N[C@H]1O,-5
C#CNC(O)COC(=C)F>>C=C=NC(O)COC(=C)F,-14
=====

# To do
Keep only the lines before this with "mol".

# Result
Reactions found by calculation (electronic energies, gas phase; products apart; from a machine-learned potential, ±0.6 kcal/mol)
NP[C@:1]12CC[C@@:2]1(Br)[C:3]2=O → NP[C:1]1=[C:2](Br)CC1.[O+]#[C-:3] (retro-[2+1] cycloaddition): broken C1-C3, C2-C3; Ea = 29.9 kcal/mol; ΔE -14.1 kcal/mol
[4+2] cycloaddition, calculated (gas phase, electronic energies; relative to separate molecules; closed-shell steps only; from a machine-learned potential, ±4 kJ/mol)
(barrier; kJ/mol)
Computed reactions and their energies (gas phase, electronic energies; products apart; from a machine-learned potential, ±0.7 kcal/mol)
reaction, reaction energy (kcal/mol)

Lea Deborah Scheu

Doctoral Researcher

Lea Deborah Scheu is a Researcher at PRIF's Research Department Trans­national Politics and member of the Research Group Radicali­zation. Currently, she conducts research on the dealing of state and non-state actors with Islamism and is especially interested in the under­standing of diversity in the police.


| since 2024
Research assistant at Research Institute Social Cohesion Frankfurt (FGZ)

| since 2023
Doctoral Researcher at PRIF's research group Radicali­zation

| since 2021
Researcher at PRIF

| 2020–2021
Intern in the department on Tran­sitional Develop­ment Assistance as a crisis manage­ment instrument at GIZ

| 2019–2020
Participant in the Post­graduate program at the German Institute of Develop­ment and Sustain­ability (IDOS)

| 2015–2019
Master Studies in Inter­national Relations & Peace and Conflict Studies at Goethe University Frankfurt/M. and TU Darmstadt

| 2011–2015
Bachelor Studies in Politics and Public Adminis­tration at the University of Konstanz


  • Von Hoyerswerda bis Hanau
    | 2023
    Mannitz, Sabine; Scheu, Lea Deborah; Stephanblome, Isabelle (2023): Von Hoyerswerda bis Hanau. Inklusive Erinnerungskultur braucht neue Bildungsformate, POLIS, 2023: 4, 11–14. DOI: 10.46499/2245.2934
  • E-Government and Democracy in Botswana: Observational and Experimental Evidence on the Effect of E-Government Usage on Political Attitudes
    | 2021
    Bante, Jana; Helmig, Felix; Prasad, Lara; Scheu, Lea Deborah; Seipel, Jean Christoph; Senkpiel, Helge; Geray, Markus; von Schiller, Armin; Sebudubudu, David; Ziaja, Sebastian (2021): E-Government and Democracy in Botswana: Observational and Experimental Evidence on the Effect of E-Government Usage on Political Attitudes, Discussion Paper / Deutsches Institut für Entwicklungspolitik (DIE), Bonn. DOI: 10.23661/dp16.2021
  • „Frankreich befindet sich im Krieg“ – Und Deutschland?
    | 2019
    Scheu, Lea Deborah; Vestweber, Caroline (2019): „Frankreich befindet sich im Krieg“ – Und Deutschland?, Soziologiemagazin, Sonderheft 4, München, 91–116.

  • Concrete Solutions: Construction and Peacebuilding
    | 2021
    Alt, Mona; Bartels, Matthias; Ganieva, Firuza; Heymann, Andre; Kirchesch, Michael; Klinkhammer, Laura; Kücükali, Sara; Lüdtke, Sebastian; Lange, Marcus; Lempa, Kristian; Mattner, Mark; Naumann, Klaus-Michael; Piechatzek, Nicole; Rohschürmann, Michael; Rubli, Sandra; Selcuk, Muzehher; Scheu, Lea Deborah; Schultz, Jule; Schwaiger, Bärbel; Vernyhora, Viktoriia; Vuzic, Diana; Zupper, Sophie (2021): Concrete Solutions: Construction and Peacebuilding. A Handbook, Eschborn: Deutsche Gesellschaft für Internationale Zusammenarbeit (GIZ) GmbH.

  • Sustainable Leibniz – Transforming research practices towards environmental sustainability
    | 2023
    Oevel, Kristine; Calandra, Ivan; Park, Hyunjin; Renz, Matthias; Cornelis, Rebecca; Mannatullah, Hendaway; Koeksoy, Elif; Plajer, Valerie; Roosen, Doreen A.; Scheu, Lea Deborah; Stolze, Karoline (2023): Sustainable Leibniz – Transforming research practices towards environmental sustainability: Zenodo.
  • Three Years Since Hanau: How Inclusive is Germany's Contemporary Remembrance Culture?
    | 2023
    Mannitz, Sabine; Scheu, Lea Deborah; Stephanblome, Isabelle (2023): Three Years Since Hanau: How Inclusive is Germany's Contemporary Remembrance Culture?, TraCe Policy Brief, 1, Frankfurt/M. DOI: 10.48809/PRIFTraCePB2301
  • Drei Jahre nach Hanau: Wie inklusiv ist die deutsche Erinnerungskultur?
    | 2023
    Mannitz, Sabine; Scheu, Lea Deborah; Stephanblome, Isabelle (2023): Drei Jahre nach Hanau: Wie inklusiv ist die deutsche Erinnerungskultur?, PRIF Blog.
  • Evaluation und Qualitätssicherung in der Kooperation sicherheitsbehördlicher und zivilgesellschaftlicher Akteure in der sekundären und tertiären Extremismusprävention
    | 2022
    Junk, Julian; Koynova, Svetla; Ohlenforst, Vivienne; Ruf, Maximilian; Scheu, Lea Deborah (2022): Evaluation und Qualitätssicherung in der Kooperation sicherheitsbehördlicher und zivilgesellschaftlicher Akteure in der sekundären und tertiären Extremismusprävention, PRIF Report, 8, Frankfurt/M. DOI: 10.48809/prifrep2208